Making a feature of rain…
Did you know? 85% of the UK’s drinkable water is used to flush toilets.
It accounts for about a third of household water usage; we probably waste as much water in a day as we drink in a whole month!
Earth Trust is demonstrating how things can be done differently…
At Earth Trust Centre, our Earth Lab building has been designed to use water recovered from the landscape, via a wildflower meadow roof.

Image credit: Agile Design UK
With no gutters or drainpipes, the roof is designed to enable rainwater to run off into a pool at the front of the building. Part urban drainage, part garden it makes a beautiful rainwater feature and provides a valuable wildlife habitat.
In heavy rainfall, we harvest the rainwater as it flows down the channel (rill) and into an underground storage tank. The water in the tank is used to flush the toilets in the building, and when it’s especially dry it can be pumped back up to the wildflower roof garden to water the plants.
The roof of Earth Lab is made of a specially engineered substrate, made up of recycled compost and reject brick and stone. We planted an initial selection of local wildflower plants, but it’s birds (ie their droppings) that will determine what grows there. Over time it will become the roof it wants to be, as nature rewilds it.
Why harvest rainwater?
Water is a precious resource and water features need to be managed and cared for within the context of their urban or rural landscapes, in order to effectively deliver the vast benefits they can offer;
- Improved water quality and retention
- Carbon sequestration
- Wetland habitats for biodiversity and people’s health
At Earth Trust, our rain garden is a living demonstration of one way in which industry and developers can think and act differently, as we strive to build sustainably and create truly nature-friendly spaces that enable deep connections between people and the natural world.
Have a go at creating your own rain garden
You can enjoy rainy days, knowing that it’s feeding the mini ecosystem in your own garden. It’s the perfect low maintenance plot which absorbs water more efficiently than a lawn and attracts a wider variety of wildlife to your garden.
A rain garden can be created by digging an area of shallow ground or a small hollow in a well-drained area, which receives run-off from roofs and other hard surfaces.
- Choose the shape you want (kidney shape works well) and dig 15-20cm deep. Be sure to check that there aren’t any water or gas pipes in your chosen area before you start digging.
- The soil you dig out can be used to make the berm (the lip or bund on three sides). This will keep the water in the rain garden, so has to be well-compacted, around 30cm (1ft) wide and 10cm (6in) in height.
- Leave a notch in the berm, with a gravel-filled channel for the water to exit into a conventional drainage system.
- Choose plants that can tolerate being waterlogged for around 48 hours. Low growing iris, water forget me not and a native bog bean and other aquatic plants are ideal. More drought-tolerant foliage can be planted around the edges to decorate.
Your raingarden will create a perfect habitat for insects, which in turn will encourage birds and bats to your garden. Birds will come for a drink and a bath, and you may even spot the odd dragonfly or toad!
Capturing rainfall like this helps to reduce flood risk at a property and can save money by reducing your water usage. Collecting rainwater in a water butt is a great way to minimise the impact of heavy rainfalls and it’s better for your plants too as the water has a balanced ph and is free of chemicals such as chlorine.
Find more water saving tips at the Water Wise website

== Task ==
Copy the lines further down from the one with "CP(CP)CCl.N=C[SiH2]CBr" on.

== Data ==
=====
Addition, calculated (gas phase, electronic energies; relative to separate molecules; closed-shell steps only; machine-learned potential)

(barrier, reaction energy; kJ/mol)
- C/C(Br)=C\N.C1=C2POCC12 → C[C@](Br)(C=N)[C@@]12C[C@@H]1COP2: 24 ± 3, -270 ± 3
- CN/C=C(/C)N.O=C1OCSO1 → CN/C=C(/C)NC1(O)OCSO1: 136 ± 4, -14 ± 4
- C/N=C(\F)CS.CC(=O)P(O)O → C=N[C@](F)(CS)O[C@@H](C)P(O)O: 156 ± 4, -14 ± 4
- O=C=C1NC1Br.S=C(Br)C1=CC1 → [O+]#C[C@]1([C@@H]2C/C2=C(/[S-])Br)N[C@H]1Br: 38 ± 4, -69 ± 9
- C[C@H]1C[Si@H]1N.N=C/C(Br)=C/S → C[C@H]1C[Si@]1(N)N/C=C(\Br)CS: 170 ± 3, -190 ± 3
- Cc1cc(=S)n(Br)s1.SC1CC=CO1 → C[C@H]1SN(Br)C(=S)[C@@H]1S[C@H]1CC=CO1: 231 ± 9, -47 ± 4
- C/C=C/N.C=CC(C)OP → C=C[C@H](C)OP[C@@H](N)CC: 172 ± 3, -98 ± 3
- C1=CN=CCC1.S=C1NCSN1 → C1=NC(SC2=NSCN2)CCC1: 98 ± 4, -77 ± 4
- C/N=C(\F)CS.CC(=O)P(O)O → C/N=C(\F)CSC(C)(O)P(O)O: 165 ± 4, -45 ± 4
- CNC(O)SC.O/C=C\CS → CN[C@H](O[C@@H](O)CCS)SC: 208 ± 3, -85 ± 3
- CP(CP)CCl.N=C[SiH2]CBr → CP(CCl)CPC(N)[SiH2]CBr: 142 ± 3, -102 ± 3
- CCN1NN1OC#N.CN(C)NC#N → CCN1NN1OC(=N)N=C=NN(C)C: 111 ± 4, -72 ± 4
- Cl/C=C\C1CC1.FC1=CC=[PH]=N1 → F[C@]1([C@@H](Cl)CC2CC2)C=CP=N1: 94 ± 4, -56 ± 4
- CC1=NCC1O.O=C(F)N1OO1 → CC1=NC[C@H]1O[C@@](O)(F)N1OO1: 129 ± 4, -71 ± 4
- N=CC#CN=S.NCC=O → N=CC=C=NSC(=O)CN: 109 ± 9, -254 ± 9
=====

== Answer ==
- CP(CP)CCl.N=C[SiH2]CBr → CP(CCl)CPC(N)[SiH2]CBr: 142 ± 3, -102 ± 3
- CCN1NN1OC#N.CN(C)NC#N → CCN1NN1OC(=N)N=C=NN(C)C: 111 ± 4, -72 ± 4
- Cl/C=C\C1CC1.FC1=CC=[PH]=N1 → F[C@]1([C@@H](Cl)CC2CC2)C=CP=N1: 94 ± 4, -56 ± 4
- CC1=NCC1O.O=C(F)N1OO1 → CC1=NC[C@H]1O[C@@](O)(F)N1OO1: 129 ± 4, -71 ± 4
- N=CC#CN=S.NCC=O → N=CC=C=NSC(=O)CN: 109 ± 9, -254 ± 9